Sreejith Kottuparambil
Sreejith Kottuparambil
Post-doctoral researcher, King Abdullah University of Science and Technology, Saudi Arabia
在 kaust.edu.sa 的电子邮件经过验证
Ultraviolet radiation and cyanobacteria
RP Rastogi, RP Sinha, SH Moh, TK Lee, S Kottuparambil, YJ Kim, ...
Journal of Photochemistry and Photobiology B: Biology 141, 154-169, 2014
Euglena as a potential natural source of value-added metabolites. A review
S Kottuparambil, RL Thankamony, S Agusti
Algal research 37, 154-159, 2019
UV-B affects photosynthesis, ROS production and motility of the freshwater flagellate, Euglena agilis Carter
S Kottuparambil, W Shin, MT Brown, T Han
Aquatic toxicology 122, 206-213, 2012
Potential applications of nuisance microalgae blooms
Unrelated to the piece above, simulation data:
=====
Calculated relative energies of isomers, kcal/mol (electronic energies, gas phase; best shapes found)

| isomer | energy |
|---|---|
| F[C@@]12CCS[C@H]1CC=N2 | 0 |
| F[C@@]12CC=N[C@H]1CCS2 | 2 ± 1 |
| FCCC1N=CCC1=S | 6 ± 1 |
| FC1=CC=NC1CCS | 9 ± 1 |

---

| isomer | energy |
|---|---|
| CC(=S)[C@@H]1/C(=C/Cl)[C@H]1O | 0 |
| CC(=S)[C@@H]1/C(=C/Cl)[C@@H]1O | 0 |
| C/C(S)=C\C(O)C#CCl | 9 ± 1 |
| C/C(S)=C\C(O)=C\[C]Cl | 14 ± 1 |

---

| isomer | energy |
|---|---|
| CC#C/C=C\CCC(C)=O | 0 |
| C#C/C(C)=C(\C)CCC=O | 9 ± 1 |
| CC1=C=C[C@@H]2CC[C@@]1(C)O2 | 21 ± 1 |

---

| isomer | energy |
|---|---|
| CC(C)[SiH]1OCC(=O)O1 | 0 |
| CC(C)C1O[SiH2]OC1=O | 5 ± 1 |
| CC(C)[SiH2]OC(=O)C=O | 44 ± 1 |
| CC(CC(=O)C=O)[SiH2]O | 49 ± 1 |

---

| isomer | energy |
|---|---|
| C=CC(N)(O)C(F)=C=CC | 0 |
| C=CC1(N)OC(CC)=C1F | 2 ± 1 |
| CC(C#CF)C/C=C(\N)O | 11 ± 1 |

---

| isomer | energy |
|---|---|
| CNCC(C)(O)NS | 0 |
| CNCC(C)(S)NO | 31 ± 1 |
| CNCC(C)([S-])[NH2+]O | 42 ± 1 |

---

| isomer | energy |
|---|---|
| S=C/C=C1/CCN1 | 0 |
| S/C=C\C1=NCC1 | 6 ± 1 |
| C=NC(=C)C1CS1 | 8 ± 1 |
| C1CC(C2CS2)=N1 | 10 ± 1 |
| S/C=C/C1=NCC1 | 11 ± 1 |
| C=C(S)C1=NCC1 | 12 ± 1 |
| S=CCC1=NCC1 | 13 ± 1 |
| C1C/C(=C2/CS2)N1 | 24 ± 1 |

---

| isomer | energy |
|---|---|
| S=C1SCOC2=C1S2 | 0 |
| [CH2-][S+]1S/C1=C1\SC1=O | 1 ± 1 |
| C=[S+]C(=S)C1=C([O-])S1 | 1 ± 1 |
| [C]1S[C@@]23OCS[C@@]12S3 | 33 ± 1 |

---

| isomer | energy |
|---|---|
| Nc1cco[n+](=O)c1 | 0 |
| C#CC(=[NH2+])CON=O | 29 ± 1 |
| C#C/C(N)=C/[N+](=O)O | 31 ± 1 |
| C#CC(=[NH2+])C[N+](=O)[O-] | 37 ± 1 |
| NC1=C=CO[N+](=O)C1 | 77 ± 2 |

---

| isomer | energy |
|---|---|
| C=C(O)/C(=C\O)CC | 0 |
| C=C(O)/C(=C/O)CC | 3 ± 1 |
| C=C(O)/C(=C\C)CO | 9 ± 1 |
| CCC1(CO)CC1=O | 22 ± 1 |
| C#CC(O)(CC)CO | 25 ± 1 |
| C=C1OC1(CC)CO | 26 ± 1 |
=====
(end of the data)
JK Kim, S Kottuparambil, SH Moh, TK Lee, YJ Kim, JS Rhee, EM Choi, ...
Journal of Applied Phycology 27, 1223-1234, 2015
A rapid phenol toxicity test based on photosynthesis and movement of the freshwater flagellate, Euglena agilis Carter
S Kottuparambil, YJ Kim, H Choi, MS Kim, A Park, J Park, W Shin, T Han
Aquatic toxicology 155, 9-14, 2014
Single and interactive effects of the antifouling booster herbicides diuron and Irgarol 1051 on photosynthesis in the marine cyanobacterium, Arthrospira maxima
S Kottuparambil, S Lee, T Han
Toxicology and Environmental Health Sciences 5, 71-81, 2013
PAHs sensitivity of picophytoplankton populations in the Red Sea
S Kottuparambil, S Agusti
Environmental pollution 239, 607-616, 2018
Anthracene phytotoxicity in the freshwater flagellate alga Euglena agilis Carter
S Kottuparambil, J Park
(calculated results from elsewhere)
+++
Loss of acetone: 5 computed examples (electronic energies, gas phase; products apart, ions in contact; closed-shell steps only; machine-learned potential)

(reaction energy; kcal/mol)
C=C(S)CC(C)(C)O | C=C(C)S.CC(C)=O | +10.3 ± 0.6
CC(C)(O)C(C)([OH2+])CO | CC(C)=O.CC([OH2+])CO | +11.7 ± 0.4
CC#CCC(C)(Cl)C(C)(C)O | CC#CCC(C)Cl.CC(C)=O | +10.5 ± 0.8
CC(C)(O)P(C#N)C#CCO | CC(C)=O.N#CP=C=CCO | +10.3 ± 0.8
CC(C)(O)C(C)([OH2+])CC(=O)O | CC(C)=O.CC(O)CC(O)=[OH+] | +9.8 ± 0.5
+++
The article goes on here.
Scientific Reports 9 (1), 15323, 2019
Cell-by-cell estimation of PAH sorption and subsequent toxicity in marine phytoplankton
S Kottuparambil, S Agusti
Chemosphere 259, 127487, 2020
Accumulation of 13C-labelled phenanthrene in phytoplankton and transfer to corals resolved using cavity ring-down spectroscopy
A Ashok, S Kottuparambil, L Høj, AP Negri, CM Duarte, S Agustí
Ecotoxicology and environmental safety 196, 110511, 2020
Adaptation of Red Sea Phytoplankton to experimental warming increases their tolerance to toxic metal exposure
S Kottuparambil, P Jin, S Agusti
Frontiers in Environmental Science 7, 125, 2019
Comparative assessment of single and joint effects of diuron and Irgarol 1051 on Arctic and temperate microalgae using chlorophyll a fluorescence imaging
S Kottuparambil, MT Brown, J Park, S Choi, H Lee, HG Choi, S Depuydt, ...
Ecological indicators 76, 304-316, 2017
Tracking the early signals of crude oil in seawater and plankton after a major oil spill in the Red Sea
S Kottuparambil, A Ashok, A Barozzi, G Michoud, C Cai, D Daffonchio, ...
Environmental Science and Pollution Research 30 (26), 69150-69164, 2023
Euglena as a potential natural source of value-added metabolites. A review. Algal Res 37: 154–159
S Kottuparambil, RL Thankamony, S Agusti
Euglenoid Flagellates in Ecotoxicological Research: Progress and Perspectives
S Kottuparambil
Preprints, 2022
Advances in the development of anticancer drugs from Euglena
S Kottuparambil
J Alg Biomass Util 11 (1), 23-26, 2020
High temperature and solar radiation in the Red Sea enhance the dissolution of crude oil from surface films
S Kottuparambil, A Ashok, P López, MH Amad, CM Duarte, S Agusti
Environmental Science and Pollution Research, 1-15, 2024
A new flow cytometry-based method to detect polyaromatic hydrocarbons (PAHs) sorbed to marine phytoplankton
-- a table of results --
/*
Calculated reactions, lowest barriers found (gas phase, no zero-point energy; machine-learned potential, ±0.4 kcal/mol)

Reactions of CC1(CF)O[SiH2]1

| product | barrier (kcal/mol) | reaction energy (kcal/mol) |
|---|---|---|
| C=C(C)O[SiH2]F | 22.7 | -71.6 |
| C=C(CF)[SiH2]O | 43.0 | -27.8 |
| C/C(=C\F)[SiH2]O | 43.5 | -31.8 |
*/
Back to the text.
S Kottuparambil
(사) 한국해양생명과학회 학술대회, 65-65, 2022
2 CHAPTER 1: Accumulation of 13C-labelled phenanthrene in phytoplankton and transfer to corals resolved using Cavity Ring-Down Spectroscopy
A Ashok, S Kottuparambil, L Høj, AP Negri, CM Duarte, S Agustí
Impacts of polyaromatic hydrocarbons (PAHs) on oligotrophic tropical marine …, 2022
Quantifying the accumulation of 13C-labelled phenanthrene in phytoplankton and transfer to corals using Cavity Ring Down Spectroscopy
A Ashok, S Kottuparambil, L Hoj, A Negri, C M Duarte
文章 1–20